Given.
____________
Calculated relative energies of isomers, kcal/mol (gas phase, no zero-point energy; best shapes found; ±0.6 kcal/mol)

BSCC/C(C#N)=C/N  0.0
NCC1=C=NBSCC1  3.5
BSCCC(=C=N)C=N  26.8

C[C@H]1COC=C(Br)[C@H]1O  0.0
C=C(C)[C@H](O)[C@H](Br)C=O  5.4
C[C@H]1CO[C@H]2O[C@@H]1[C@H]2Br  12.7
C=C(C)C(O)/C(Br)=C\O  12.9
CCCO/C=C(/Br)C=O  13.4
C[C@H]1COC[C@@]2(Br)O[C@@H]12  14.2
CC(C=O)CO/C=C\Br  16.8

CC1CN(C#N)CCN1  0.0
N=C1CC2CN1CCN2  6.3
C=C(C)NCCN=C=N  13.9
CC1CN2CCN1C2=N  15.3
C=CNC(C)CN=C=N  15.6
C/C=N\CCN(C)C#N  18.4
C[C@H]1NCCN2C(=N)[C@H]12  31.4
CC1CN(C#N)[CH-]C[NH2+]1  67.9

NC(=S)C=C=S  0.0
NC1=C=CSS1  20.7
[NH2+]=C1SC=C1[S-]  28.4
NC(=S)C1=CS1  29.8
NC1=C(C=S)S1  32.6
N=C(S)C1=CS1  42.1

-----

Calculated reactions, lowest barriers found (gas phase, no zero-point energy; relative to the pair in contact; machine-learned potential, ±1.1 kcal/mol)

reaction, reaction energy, barrier (kcal/mol)
C=C(CC=O)C(F)F.[O-]c1ccccc1 >> C=C(CC(O)Oc1[c-]cccc1)C(F)F  +30.7  31.2
C=C(CC=O)C(F)F.[O-]c1ccccc1 >> C=C([CH-]C(O)Oc1ccccc1)C(F)F  +22.5  47.7
C=C(CC=O)C(F)F.[O-]c1ccccc1 >> C=C(C[C-](O)Oc1ccccc1)C(F)F  +42.5  71.8

-----

Isomers by computed energy, kcal/mol (gas phase, no zero-point energy; best shapes found; machine-learned potential)

COCC=O  0.0
OCC1CO1  8.7 ± 0.2
OC1COC1  9.2 ± 0.2
O[C-]1C[OH+]C1  100.6 ± 0.2

C[C@@H](N)[C@H]1SCCCC1=S  0.0
C=CCC(=S)[C@H](S)[C@@H](C)N  21.9 ± 0.7
C=CCS[C@@H](C=S)[C@@H](C)N  26.9 ± 0.7

C1C[C@@H]2CO[C@H](C1)N2  0.0
OCC1CCCC=N1  4.0 ± 0.6
CCCC1COC=N1  4.1 ± 0.6
CCCC1N=CCO1  10.1 ± 0.6
NC1CCC=CCO1  13.6 ± 0.6
COC1CCCC=N1  13.9 ± 0.6
[CH-]1O[C@@H]2CCC[C@H]1[NH2+]2  79.8 ± 0.6

CC1NC(C(=O)ON)=CCO1  0.0
CC1=[NH+]/C(=C(\[O-])ON)CCO1  13.0 ± 0.8
C/C=N/C(=C\CO)C(=O)ON  13.7 ± 0.8
NO/C(O)=C1/N[C@@H]2C[C@H]1CO2  22.7 ± 0.8
____________

Exercise.
Count the lines further up that hold "BSCC".

Solution.
3

Cybercriminals worldwide are seen stepping up their game and creating more devastating cybercrimes, like reported by
The Western world must increase its collaboration to fight cybercrime just as it has learned to collaborate over the years to fight terrorism, Haim Tomer, a former chief of intelligence and operations at Israel’s Mossad, said in an interview.
“Over the past 10 years new kinds of infected mushrooms have grown within the darkness of the web,” where illegal activities are taking place, leading to a “battle between good and evil,” he said in a phone interview with The Times of Israel.
And just as the “bad guys” took advantage of aviation systems, starting with hijacking planes and culminating with the Twin Towers attack, terrorists similarly understand they can manipulate the web and use it as a reliable way to communicate, plot, and disseminate misinformation and mayhem. “This brings us the intelligence challenge on how to cope with the bad guys in places where they are comfortable. We need to develop counter-terrorism on the web.”
Private companies and governments need to focus on the dark web and develop ways to get a tech edge to fight cybercrime, which is getting more intense over time, he said.
Cybercriminals worldwide are expected to step up their game this year using artificial intelligence and manipulating sources of information to create stronger and more devastating attacks, experts at Israeli cybersecurity firm CyberArk warned last month.
By infiltrating and manipulating sources of information, hackers will strive to undermine people’s trust in the integrity of data they receive, use artificial intelligence to drive more sophisticated cyberattacks, and increase collaboration to unleash greater mayhem, the firm’s security experts said in a report on cybersecurity predictions for 2017.
Hackers globally, whether nation-based or cybercriminals, will also learn from each others’ attacks, identify best practices and copy them on broader scale, unleashing a new wave of threats, the CyberArk report said. This will put pressure on public and private organizations to step up collaborations and prioritize ways to incorporate intelligence gained from these attacks into new innovations to beat the attackers at their own game.
In November, Israel and the US said they would collaborate more closely on cybersecurity research and development.
Increasing mobile and web usage and social media are among the key factors contributing to the “explosive increase” in cyberthreats, MarketsandMarkets, a Dallas, Texas-based market research firm said in a report.
More intense attacks
At the end of last year, Yahoo suffered the world’s biggest hack to date, in which the company discovered a 3-year-old security breach that enabled a hacker to compromise more than 1 billion user accounts. In 2015 hackers shut down power in Ukraine. In February 2016 more than $80 million was stolen from Bangladesh’s account at the Federal Reserve Bank of New York, and US intelligence services have blamed Russia for hacking attacks during the 2016 presidential election campaign.
Israel is considered a global leader in cyberdefense technologies, and cybersecurity startups raised a record $581 million of capital last year. At the end of 2016 there were 365 cybersecurity companies active in Israel, compared to 187 in 2012, according to data compiled by Startup Nation Central, a non profit organization, and PitchBook.
The global cybersecurity market will be worth more than $170 billion by 2020, according to an estimate by MarketsandMarkets, with companies globally focusing on security solutions but also services.
To tackle these new challenges, problems first need to be identified and defined in different sectors, said Tomer, who is today a consultant on cybersecurity. Then an analysis of the huge amount of information available on the web needs to be performed and tailor-made to the various sectors and cooperation between nations needs to increase to crack down on cyberterror, he said.
“Everyone is working seriously on these issues, both unilaterally and multilaterally,” he said. Multilateral cooperation must be increased to win the battle, he said.